2017 ESA Annual Meeting (August 6 -- 11)

COS 113-5 - Predicting the vulnerability and resilience of boreal forest growth to climate change

What follows is a table of results that someone left in the text.
'''
Calculated relative energies of isomers, kJ/mol (gas phase, electronic energies; best shapes found; machine-learned potential, ±2 kJ/mol)

| isomer | energy |
|---|---|
| [NH2+]=C(CCl)c1cccs1 | 0 |
| N/C(=C\Cl)C1=[S+]CC=C1 | 93 |
| [NH3+]/C(=C/Cl)c1cccs1 | 94 |
| N=C(CCl)C1=[S+]C=CC1 | 164 |
| N=C(CCl)c1ccc[sH+]1 | 199 |

| isomer | energy |
|---|---|
| CO[C@H]1N[C@@H]1C(S)=C=O | 0 |
| CO/C=C/NC(S)=C=O | 5 |
| COC(C=N)OC#CS | 98 |
| COC(C=N)[O+]=C=C[S-] | 180 |

| isomer | energy |
|---|---|
| OB1CCC=C1S | 0 |
| OB1CCCC1=S | 16 |
| CCCC(=S)B=O | 51 |
| C=CCB(O)C=S | 95 |
| C=CCC(=S)BO | 120 |
| SC12CCCB1O2 | 225 |

| isomer | energy |
|---|---|
| CC(=[NH2+])c1ccc(C)cc1 | 0 |
| C=C(N)C1=C[CH+]C(C)=CC1 | 194 |
| CC(=N)C1C=C[C+](C)C=C1 | 209 |
| C=C(N)C1C=C[C+](C)C=C1 | 221 |

| isomer | energy |
|---|---|
| CC1(O)CCC=[NH+]1 | 0 |
| CC(=O)CCC=[NH2+] | 9 |
| [NH3+]C1CCC(=O)C1 | 21 |
| C/C(O)=C/CC=[NH2+] | 47 |
| C=C(O)CCC=[NH2+] | 59 |
| CC(=[OH+])C/C=C\N | 96 |
| CC(=[OH+])CCC=N | 147 |

| isomer | energy |
|---|---|
| C[C@]12CCNC(=O)[C@@]1(C)O2 | 0 |
| C=C1CCNC(O)=C(C)O1 | 126 |
| C=C=CCNC(O)C(C)=O | 176 |
| C=C1CC[NH2+]C([O-])=C(C)O1 | 200 |
| C=C=C(O)NCCC(=C)O | 226 |

| isomer | energy |
|---|---|
| [NH2+]=CCc1ccncc1 | 0 |
| C=c1cc[n+](=CN)cc1 | 14 |
| N/C=C\C1=CC=[N+]=CC1 | 72 |
| C1=C[C@H]2CC=[NH+][C@@H]2C=N1 | 114 |
| C1=CC2(CC=N1)CC=[NH+]2 | 166 |
| [NH3+][C@H]1C=C2C=CN=C[C@H]21 | 205 |
| C#[N+]/C=C\C(=C)CC=N | 271 |

| isomer | energy |
|---|---|
| COC1=CCC(C)P1 | 0 |
| COC1=C(C)CC1P | 100 |
| CO[C@]12P[C@H]1C[C@@H]2C | 105 |
| CO[C@]1(P)C=C[C@@H]1C | 138 |

| isomer | energy |
|---|---|
| N/C(O)=C/C=[NH2+] | 0 |
| NC(=O)CC=[NH2+] | 5 |
| N/C=C\C([NH3+])=O | 44 |
| N=C(O)CC=[NH2+] | 55 |
| NC1=CC([NH3+])O1 | 194 |

| isomer | energy |
|---|---|
| C=CC(C)C(=O)F | 0 |
| C[C@H]1C[C@H]1C(=O)F | 9 |
| CC1=CCOC1F | 35 |
| C=C/C(C)=C(\O)F | 73 |
| C[C@H]1C=C[C@]1(O)F | 107 |


[1,4] shift of a group, calculated barrier and reaction energy (gas phase, no zero-point energy; from a machine-learned potential)

barrier, reaction energy in kJ/mol
- CO[N-]/N=C\SC → CSC(C)/N=N\[O-]: 205 ± 9, -119 ± 2
- [NH2+]=CCOC(F)(F)F → NC(F)C[O+]=C(F)F: 165 ± 2, 149 ± 2
- CC#CC(=O)C(=S)Br → CC(Br)=C=C([O-])C#[S+]: 225 ± 2, 158 ± 2
- CS(=O)CC(=[NH2+])[N+](=O)[O-] → CS(=O)(=O)CC(N)=[N+]=O: 183 ± 9, -76 ± 3


Computed reactions and their energies (gas phase, electronic energies; products apart; machine-learned potential, ±2 kJ/mol)

C=CCN(C)C(=O)Cl
- CN1CC(Cl)CC1=O: ΔE -84 kJ/mol
- C=CCO/C(Cl)=N/C: ΔE +87 kJ/mol  ([3,3] sigmatropic shift)
- C=CC.C=NC(=O)Cl: ΔE +113 kJ/mol  (loss of propene)
- C=CCCl.CN=C=O: ΔE +63 kJ/mol
- C/N=C(\O)Cl.C=C=C: ΔE +206 kJ/mol
- CN1CC=CC1(O)Cl: ΔE +19 kJ/mol
- C=C=C.CNC(=O)Cl: ΔE +118 kJ/mol
'''
-- end --

Wednesday, August 9, 2017: 2:50 PM
E145, Oregon Convention Center
Anna T. Trugman, Atmospheric and Oceanic Sciences, Princeton University, Princeton, NJ and David M. Medvigy, Department of Geosciences, Princeton University, Princeton, NJ

Boreal forests contain over 30% of Earth’s terrestrial carbon and are an important component of the land carbon sink. However, the future ability of the boreal forest to maintain a net carbon sink is uncertain and depends on the interactions of atmospheric CO2fertilization, warmer temperatures, hotter drought conditions, and diversity in plant hydraulic strategy. Numerical vegetation models are important tools when investigating the impacts of climate change. Yet, most vegetation models do not accurately represent boreal ecology and include a simplistic representation of vegetation water stress. These model deficiencies impact our ability to forecast (a) the vulnerability of boreal forests to changing water availability, (b) and the feedbacks on key environmental conditions. Here, we perform a regional-scale model evaluation using the boreal forest version of Ecosystem Demography model 2 that includes a dynamic soil organic layer, 5 boreal-specific plant functional types, and a fully mechanistic plant hydraulic scheme. We then use ED2 simulations and observations from the Alberta Forest Inventory to ask the following questions. (1) How do changes in forest water use strategy impact emergent soil moisture and canopy vapor pressure deficit? (2) How does diversity in plant hydraulic strategy impact forest resilience to changing environmental conditions?


Our model evaluation using the Alberta Forest Inventory shows that simulations with a simplistic empirical water limitation factor substantially overestimate forest growth over the past half century. However, when a process-based water limitation scheme is implemented and leaf and stem water potential are tracked and used to solve for root zone water uptake, transport of water vertically through the sapwood, and transpiration, and variability in hydraulic traits determine species-specific responses, the positive bias is reduced by ~60%. Further, water limitation scheme substantially impacts emergent soil moisture and canopy vapor pressure deficit, such that trees in the mechanistic simulations experience substantially lower soil moisture and higher canopy vapor pressure deficit. We then use the ED2 model to examine how species diversity and diversity in tree hydraulic strategy affects the forest growth response to environmental conditions from the 1960s to present. Given that drought-limited growth is expected to become more prevalent with climate change, these results suggest that models may underestimate future water limitation on boreal forest productivity and neglect the importance that diversity in plant hydraulic strategy has on mediating these impacts.